Stefán Jón Hafstein

Stefán Jón Hafstein (born February 18, 1955) is an employee of the Ministry for Foreign Affairs in Iceland, formerly ambassador to the UN Rome based agencies, FAO, WFP and IFAD. In 2022 he is a Special Envoy for Ocean Affairs at the Ministry. He was previously with the Icelandic International Development Agency (ICEIDA) since 2007. He was the country director in Malawi from 2008 to 2012, but previously a project manager in Namibia. Since 2015 he has been the country director in Uganda. He has a career as a politician, journalist and author. He founded a daily magazine programme for Rás 2 and directed radio episodes for the programmes Meinhorn ('curmudgeon') and Þjóðarsálin ('national character'), in which listeners had an opportunity to call in and comment on various topics. He was the editor of the national daily newspaper Dagur (Dagur-Timinn) 1997-1999.

Stefán was elected City Councillor for the Reykjavíkurlistinn 2002, and the Social Democrats in 2005 but he received a leave of absence in the city council at the beginning of 2007 for two years to work as a project manager at the Development Bank of Iceland of Namibia. He was ICEIDA country director in Malawi 2008–2012, working for ICEIDA in the capital from 2012. His spouse is Guðrún Kristín Sigurðardóttir.


Stefán's parents were Hannes Þórður Hafstein and Sigrún Stefánsdóttir (both deceased). Stefán's primary school was Vogaskóli and he graduated in 1975 from Menntaskólinn við Tjörnina. He studied English and literature at the University of Iceland and obtained a BA degree in media studies from the Polytechnic of Central London in 1979.

Upon graduation Stefán returned home to Iceland and worked as a journalist and programmer at RÚV 1979–1982. He undertook postgraduate studies in communication studies at the University of Pennsylvania 1983–85 and graduated with a MA degree.

Upon graduating, he worked for a time as an ambassador for the Red Cross in Geneva and Ethiopia and held positions of responsibility in that capacity elsewhere. He served as program director of Rás 2, and as a programmer for Icelandic television and radio. He presented the question contest Gettu betur in 1991–1994. He was editor of the newspaper Dagur-Tíminn (later Dagur) from 1997 to 1999, with his own business in 2000 and served as head of new media and operations manager with the media and publishing company Edda 2001–2002.

Political career

Stefán took part in the preparation and establishment of the Social Democrats in 1999 and 2000. He was elected Chairman of the Commission of Social Democrats from 2001 to 2005. He was elected as City Councillor in Reykjavik in 2002 for the Reykjavíkurlistinn, where he is a representative of the Social Democrats. He won first place in the list of the Social Democratic primaries in 2003. Has served as chairman of the city council, city council president, chairman of the education council, chairman of the Culture and Tourism Board and the chairman of the district Grafarvogur. He was chairman of Vikar Maritime Museum from 2004. He was a candidate for the city council in 2005 for the Social Democrats and was elected, sitting on the education board, culture and tourism board, and the board of Reykjavík Energy for a time.

Stefán Jón Hafstein got leave from work in the city council at the beginning of 2007 for two years to work as a project manager at the ICEIDA in Namibia and ceased his work in politics when he became ICEIDA country director in Malawi in 2008. He has worked on those matters since.


Stefán has published six books:

Next comes a table of results. The page continues afterwards.
/*
C1=CC1 with 10 partners: lowest calculated barriers found (gas phase, no zero-point energy; relative to the pair in contact; products in contact)

| partner | products | barrier (kcal/mol) | reaction energy (kcal/mol) |
|---|---|---|---|
| hydroperoxide ion | OO.[C-]1=CC1 | 0.4 ± 0.2 | -3.8 ± 0.2 |
| methoxide | CO.[C-]1=CC1 | 0.7 ± 0.2 | -2.3 ± 0.2 |
| acetylium | C=C[CH+]C(C)=O | 2.5 ± 0.2 | -31.1 ± 0.2 |
| hydronium | C=C[CH2+].O | 3.9 ± 0.2 | -35.2 ± 0.2 |
| cyanomethanide | N#CCC1[CH-]C1 | 9.1 ± 0.4 | -20.0 ± 0.4 |
| methanethiolate | CSC1[CH-]C1 | 9.9 ± 0.4 | 3.7 ± 0.4 |
| azide ion | C1[C@H]2N=N[N-][C@@H]12 | 19.4 ± 0.4 | -27.9 ± 0.5 |
| dihydrogen phosphate | O=P([O-])(O)OC1CC1 | 20.8 ± 0.6 | -32.0 ± 0.6 |
| borohydride | [BH3-]C1CC1 | 21.0 ± 0.3 | -51.5 ± 0.3 |
| bromide | [CH2-]/C=C/Br | 36.4 ± 0.3 | 14.5 ± 0.4 |

* * *

Computed reactant, transition state and product (electronic energies, gas phase; ±0.5 kcal/mol)

CC(F)N=C=C=CCl → C=CF.N#C/C=C/Cl

Reactant (Å):
C -1.721 0.497 0.816
C -0.654 -0.295 1.528
F -1.237 -1.043 2.523
N 0.012 -1.223 0.639
C 0.730 -0.813 -0.272
C 1.494 -0.515 -1.247
C 2.258 -0.092 -2.224
Cl 2.554 1.589 -2.524
H -2.247 1.126 1.530
H -2.426 -0.185 0.347
H -1.265 1.124 0.052
H 0.088 0.345 2.007
H 2.770 -0.735 -2.923

Transition state (Å), 38.6 kcal/mol above it:
C -0.642 0.907 0.961
C -0.370 -0.125 1.881
F -1.359 -0.970 2.158
N 0.865 -1.514 1.017
C 0.885 -1.209 -0.132
C 0.548 -0.381 -1.153
C 0.723 -0.292 -2.459
Cl 0.064 1.016 -3.369
H -1.696 1.053 0.760
H -0.209 0.525 -0.162
H -0.083 1.817 1.139
H 0.358 -0.052 2.670
H 1.274 -1.000 -3.061

Product (Å), at -15.4 kcal/mol:
C -0.532 2.203 2.431
C -0.315 1.051 1.823
F -1.052 0.677 0.756
N 1.505 -1.603 0.617
C 0.865 -1.432 -0.333
C 0.056 -1.199 -1.486
C 0.496 -1.551 -2.695
Cl -0.427 -1.286 -4.111
H -1.301 2.880 2.095
H -0.900 -0.722 -1.334
H 0.078 2.466 3.278
H 0.430 0.311 2.077
H 1.454 -2.019 -2.863

Changing bonds at start, saddle and product (Å; atoms numbered as listed): C1–H10 1.09, 1.26, 4.78; C2–N4 1.45, 2.05, 3.44; C6–H10 4.24, 1.54, 1.08


COCC(O)P → COCC=P.O (loss of water)

Reactant (Å):
C 2.348 -0.010 -0.656
O 1.251 -0.349 0.164
C 0.119 0.449 -0.114
C -1.011 -0.074 0.747
O -1.217 -1.453 0.510
P -2.555 0.895 0.431
H 3.163 -0.679 -0.398
H 2.099 -0.133 -1.714
H 2.661 1.023 -0.485
H 0.321 1.501 0.116
H -0.147 0.363 -1.175
H -0.745 0.097 1.798
H -0.345 -1.861 0.535
H -2.876 0.253 -0.786
H -3.395 0.066 1.202

Transition state (Å), 49.9 kcal/mol above it:
C 2.269 -0.100 -0.681
O 1.109 -0.428 0.061
C 0.145 0.613 0.022
C -1.084 0.153 0.767
O -1.282 -1.341 0.381
P -2.631 0.859 0.066
H 2.939 -0.951 -0.623
H 2.019 0.099 -1.726
H 2.760 0.779 -0.260
H 0.529 1.521 0.493
H -0.109 0.843 -1.020
H -0.945 0.131 1.842
H -0.473 -1.642 -0.079
H -2.149 -0.967 -0.254
H -3.429 0.518 1.185

Product (Å), at 6.9 kcal/mol:
C 1.705 -0.284 -1.188
O 0.440 -0.279 -0.557
C 0.118 1.006 -0.050
C -1.178 0.926 0.688
O -0.351 -2.395 1.185
P -2.450 1.942 0.316
H 1.897 -1.300 -1.520
H 1.710 0.388 -2.049
H 2.488 0.023 -0.490
H 0.912 1.332 0.633
H 0.061 1.730 -0.872
H -1.218 0.181 1.474
H -0.092 -1.746 0.517
H -1.032 -2.922 0.766
H -3.339 1.487 1.322

Bond lengths, start to saddle to product (Å; atoms in order): C4–O5 1.41, 1.56, 3.46; P6–H14 1.41, 1.91, 5.09; O5–H14 2.71, 1.14, 0.96

* * *

Easiest reactions found, calculated (gas phase, electronic energies; reactants and products apart)

C=[N+](C)[O-].CS(=O)(=O)C1=CC1
*/
(end of the data)

  • Sagnaþulir samtímans, fjölmiðlar á öld upplýsinga (1987)
  • Guðirnir eru geggjaðir, ferðasaga frá Afríku (1990)
  • New York New York (1992)
  • Fluguveiðisögur (2000) (see
  • Fluguveiðiráð (2013)
  • Afríka – ást við aðra sýn (2014)

Heimurinn eins og hann er (2022)


External links